June 2023 Newsletter

President's Hive

After the seemingly endless winter it appears that we have jumped headlong into summer. The nectar is flowing and the bees are swarming! Every year I speculate on when I will get my first call about bees taking up residence in someone’s house, and every year it seems to end up being right around the end of May. This year, my first relocation took place on May 24th. I’ve taken several other calls of scout bee activity as well over the past week. There is always a possibility of a swarm, whether you are running an overwintered colony or a brand new package! Keep an eye on your bees regularly, look for swarm and supersedure cells in your colonies, and make sure they have the right amount of available space. Some beekeepers unfortunately don’t realize that the bees are backfilling the brood nest with nectar and pollen, another sign of swarming, until it is too late, and potentially a costly situation to a homeowner in the vicinity by having their bees moving in. Lets all do our part to minimize swarming, sometimes this is as easy as getting supers on at the right time, or adding another brood box. Other times you may need to split your colony to bleed some strength off, this is a great opportunity for a walk away split to a nuc box and raise a back-up queen in the process. If you absolutely need to split and are already maxed out on the hives you either want to have or are permitted to have, reach out to your fellow association members during meetings or on the Facebook group, I’m certain you will find many takers!

At our May member meeting we had a great time learning how to split hives, and eat lots of delicious pizza in the process! It was so good to socialize with everyone! For our upcoming meeting June 13th, we will be back in Borlaug Hall with a Hybrid zoom meeting featuring our guest speaker Garett Slater, who will be giving his presentation “Drones and their role within the hive”, this is sure to be an interesting talk and I’m definitely looking forward to it!.

Just as June justifies jumping for joy when warm weather winds its way across acres of abundant annuals and perennials, perused by people and pollinators. Be ever eager, equipped and ready to stack supers and stop swarms!

Banquet Chair Needed

We are in need of a Banquet Chair to lead our Annual Banquet efforts. The Annual Banquet is an event where we directly raise funds for the Bee Lab.  The Banquet has become a tradition of our association and, as a first-time attendee last year, I can attest that it is worth the effort.

You will not be alone in these efforts. The whole of the Board of Directors will be here to support you and assist in the implementation of the arrangements you make.

Please contact Alex King at [email protected] for details.

Quintin Holmberg


Better Beekeeping Through Education

Next Meeting
Garrett Slater
The Forgotten Sex: The Importance of Drones for Colony Health

Tuesday, June 13th, 7:00 PM

Hybrid meeting:
In-Person: Borlaug Hall, Room 335
(Masks Recommended)
Via Zoom: Meeting Link

Hive Demo
Tuesday, Jun 13th, 5:45 PM
In-Person: Research Apiary
(Veils Required)

Click here for directions.

Upcoming Events

Jim Kloek

Learn about entering our fabulous honey into the State Fair!
6:00 - 9:00
Annual Picnic
Peggy Desanto
Please join us as Peggy presents about winter covers.  Let's learn all we can as we prepare for winter!
Gary Reuter & Adrian Quiney
Join us as we listen to a Great Bee Debate!

Hive Management

23 June Management

The season is well underway. You should have divides made from the overwintered colonies. Your packages should be doing well. You should check your mite levels monthly. If you are considering treatment be sure to read the label to see if you can leave supers on during treatment and how long to wait till you can put them on again.

Many of you that have come through winter with strong colonies are worried about swarming. Strong colonies should have been divided and your parent colonies (colonies with the older queen) should have either the third deep added or have two deeps and at least two supers. For strong colonies, rotate the deep boxes every week to keep stored nectar below the brood nest and add more supers if needed. Rotating the brood nest helps to discourage swarming.

How do you know if you should add a second or third box? The next box goes on when the colony is using 70-80% of the previous box. If you started on foundation, it is easier because if they have drawn out seven or eight frames then you add the next box. On drawn comb you need to look at the comb to see if the bees are using it. It does not matter if they are using it for nectar, pollen, or brood. If they are using the comb for something, it counts. When adding another brood box, be sure to move a frame with honey with no brood from a lower box up to the new box. This is to draw the bees into the new box. Once the comb is drawn, there should be nine frames equally spaced in the box.

When your divides or packages are using 80% of the third box you should do a full reversal. If we have a strong honey flow, which I am hoping for, it is easy for the bees to fill that third box with honey before you notice and do a reversal. If the third box is more than half full of honey do not do this reversal, just add supers.

The most important thing in the coming months is to keep the equivalent of two empty supers; 18 medium frames on honey-producing colonies at all times. As the bees fill up the supers, add more empty supers. If you do not provide extra room and the bees start to put honey in the brood nest, the colony may swarm. During a big nectar flow, a strong colony can fill two supers in a week. This is the reason for always having an equivalent of two empty supers on a colony.

For the rest of the early honey flow, you should do reversals and look for swarm cells every seven to ten days and add more supers as they are needed. Remember to keep empty supers on so the bees have a place to put the honey that is coming in.

If a colony has swarmed, here’s hoping you caught it, then leave the remaining bees alone and they will work it out.

If you see swarm cells and you confirm the queen is still there, meaning they have not swarmed yet, then you need to take action if you want to prevent swarming. First, remove all the swarm cells from the colony. If you want to make a nuc, then remove a frame with swarm queen cells and bees along with another frame with bees and brood. Put those two frames in a nuc box with a honey frame and a couple empty frames. Don’t put the queen in the nuc. Then put empty frames in the parent colony to replace the frames you removed. To be sure you remove all of the queen cells from the colony, you may have to shake the bees off the frames to see the cells better. Remember: the bees do not read the books so the swarm queen cells are not only on the bottoms of the frames. If you don’t make a nuc, then you can take two or three frames of bees and brood, not the queen or queen cells, and put them into a divide, a package, or a weaker colony that can use some help. Put empty frames in the parent colony to replace the removed frames.

You should be checking your varroa mite levels monthly. Record the results. If you have varroa now you cannot treat with some chemicals until the honey flow is over. There are now some treatments that can be used with supers on: read the label. BE SURE TO FOLLOW THE LABEL for any product. You can also use the drone brood removal method to keep the number of varroa down. Plan on taking your supers off early and treating late summer.


Reproduction of all or part of this article without the author’s permission is prohibited. 


"The Cavity Compromise"
by Adrian Quiney now available on Amazon, in person ($19), or by mail ($24) contact the author at [email protected]

Used 4-frame honey extractor. Has been in storage. Slightly used. $500

Larry Olson, 651-202-7011

Five Frame Nucs Availalbe
Five frame Nucleus hives of Carniolan bees available early June.  Located in south Minneapolis.   Call or text James: 763-742-0898. $140.

US Grade A, 5-gallon pails ready to bottle $230 per pail clover/basswood 651-492-6573 JimThanksJim Kloek651-492-6573

Your Classified Here

Did you know your membership allows you to place classified ads in the MHBA Newsletter?

Click here for details.


Thank you to Karen Voy for volunteering to serve as MHBA Hospitality Chair. Karen will ask at our monthly meetings for a few volunteers to bring treats to share at the upcoming meeting. She also asks that members start bringing their own beverage container, as we strive to be eco-friendly.   
Kate Winsor 


Ben Ziegler from the UMN Bee Lab is working on an apiary beautification project. Some members have already contributed their time to put in the raised beds - thank you! If any MHBA member has a green thumb and would like to get a little dirty putting plants into the raised bees, come meet behind the Bee Lab (1634 Gortner Ave, St. Paul MN 55113) in the apiary at 4:30 pm on Tuesday 6/13 before Gary's demo & the member meeting.

Katie Lee, PhD

2023 MHBA Picnic Flyer - June Newsletter1024_1

State Fair Volunteers Needed

August is right around the corner, and with it, the Minnesota State Fair! Here are 3 exciting volunteer opportunities that give you the ability to score free admission tickets for every day each of you volunteer, which means you can eat three extra pronto pups with the saved cash!

The first of the three is on behalf of the Minnesota State Fair. As an Interpretive Volunteer, you have a seat near an observation hive in front of the honey island. Fair goers are curious about honey bees and they ask you simple basic questions. If this is your first year of beekeeping, we make sure you will have everything you need to be a successful interpreter! It's a great way to spread your love of honey bees. The shifts are three hours and previous volunteers say the time absolutely flys by. I encourgae you to sign up early, the slots fill up fast. For more info on the Interpretive Volunteers Click Here!

The second volunteer opportunity is on behalf of the MN Hobby Beekeepers Association. These volunteers will be demonstrating how to extract honey. The extraction demos take roughly 15 minutes and occur 4 times a day at 1pm, 2pm, 4pm and 5pm. The rest of the day is yours to enjoy at the fair. It takes two volunteers per day. Even if you have never extracted honey before, we teach everyone how to demonstrate this at our members picnic, August 8th. For more info on volunteering for extraction demos click here to sign up.

The third volunteer opportunity lets you see “how the sausage gets made” at the State Fair. Bee-Hind the Scenes! There are a variety of volunteer options both prior to the fair and after the fair. Duties may include intaking entries for the various competitions, assisting judges of honey, food, or artwork, and setting up the exhibit hall prior to the fair. For more information on these opportunities including a detailed run-down of each day, click here.


Field Trip To Adrian Quiney's Apiary

Adriane is more than happy to help beekeepers understand "A sustainable system: how to integrate mite control, swarm control, honey production, and the overwintering of nucleus colonies in a northern climate using biotechnical controls and leveraging the bees' own abilities." That is a quote from his new book The Cavity Compromise. He has spoken at our meeting several times and has held two other MHBA field trips to his home apiary prior. It's good to see new progressions, successes, and his excitement about his connection to his apiary.
In June Adrian expects his home apiary to have several processes running concurrently, you may see honey production, queen production, nuc production, and his drone-based mite control.  He’ll be available to discuss those and any other aspects of his methods that you have an interest in.  If the weather doesn’t cooperate we will retire to his shed - which will give him an incentive to tidy it.
So we're not stepping on each other or his nucs, he is welcoming 12 of us on Wednesday June 21st at 6:30 to 8:30.  Email me at [email protected] if you are interested. I'll let my email take the first eleven people. I am the twelfth. I will send an updated email with Adrian's address and any other information needed for the field trip.
Terry McDaniel
Field trip chair

Drone Removal

Chickens can be part of your sustainability.
Amelia Earhart, Harriet Tubman and Rosa Parks are good at drone removal...
...but they leave a messy comb for the bees to fix.

One Frame Two Different Styles

These workers directed their queen to lay eggs in an artful pattern.  Hmmmmm but why?
Looks like they are all working together on this side to get the circular pattern that we are familiar with.
Simplkomb cassettes

May 9th split demo and pizza party photo story

By Terry McDaniel

A nice group of members for the divide demo.

Everybody can help.

Gary explains some details.

There was lots of pizza and lots of socializing in the bee lab garage.

"Ask the Expert" part of the meeting and one of our new scholarship students Finley and my very first scholarship mentees Harri from 2018 giving us the peace sign. It's nIce to know scholarship recipients are still keeping honey bees and coming to our meetings. We all have something to teach each other.

More photos from Kate Winsor ...

A Picture Is Worth A Thousand Words

Email a photo to Gary Reuter at [email protected] before noon on the day of the member's meeting so he can project it on the screen during “Ask the Expert.” We will all learn from you what you see in your hive.


Online Resources

Please visit our website!
We continue to make updates and changes to our website. Recently, we reorganized the Education page.
Stay tuned for no-cost Community-based beekeeping classes & events in the new calendar:
If you are offering a class/event, you may submit the details to have it listed on our website:

Join Us On Facebook
Join our members only Facebook group:
This is a place for members to ask questions, share answers, share photos and videos, and socialize online.

MHBA Board Minutes
Please check the website for the latest, approved Board meeting minutes.

More Announcements

Membership Renewal
There are three ways to renew your membership today!

  1. Renew your membership online with a credit card (preferred).
  2. Mail the membership renewal form to our treasurer at the address provided
  3. Renew in person by bringing your completed form and check to the next meeting.

Our Renewal Form can be found at our Become a Member page:

Newsletter Submissions
The MHBA newsletter welcomes articles, photos, recipes, etc. from members. Please send them to the editor:
[email protected]

If an article is a reprint from another source, permission must be gained if required. The due date for newsletter submission is the 25th of the month for the next month's newsletter.

MHBA Board

Position Member
President Alex King
Vice President Kate Winsor
Secretary Kate Gardner
Treasurer Bill Thompson
Past President Susan Bornstein
Technology Committee Quintin Holmberg
Alex King
Gary Reuter
Membership Steve Buck
Newsletter Editor Quintin Holmberg
Stacy Anderson
Bob Hinschberger
Quintin Holmberg
Jonathan Kvasnik
Katie Lee, PhD. (appointed)
Terry McDaniel
Betty Mortensen
Christine Shoemaker
Gary Reuter
Sarah Staten
Karen Voy

Get Involved

Make 2023 the year to get more involved in your club! To become a Community Outreach volunteer or a Swarm Chaser please complete and submit the appropriate form by visiting:

NOTE: The contents of this Newsletter are the sole property of the Minnesota Hobby Beekeepers Association (MHBA). NO REPUBLICATION OR USE in any form by any means, electronic, mechanical, photocopying, recording, or otherwise, by any other person or entity without the prior express written permission from MHBA’s Board of Directors is permitted. MHBA may be contacted at [email protected]

**To do**
Count the lines further down that hold "from".

**Input**
Isomers, calculated energies in kJ/mol (electronic energies, gas phase; best shapes found; from a machine-learned potential)

| isomer | energy |
|---|---|
| C/C(CO)=N/C=C/S | 0 |
| C/C(CO)=N/CC=S | 11 ± 2 |
| C/C(=C/O)N1CC1S | 55 ± 2 |
| CC1(NCC=S)CO1 | 64 ± 2 |
| C/C(C=[OH+])=N/CC[S-] | 163 ± 9 |

---

| isomer | energy |
|---|---|
| O=C(Br)CCC1=CCN=C1 | 0 |
| O=C(Br)CCC1=CN=CC1 | 7 ± 3 |
| O=C(Br)C/C=C1/C=NCC1 | 11 ± 3 |
| O=C(Br)CCC1C=CN=C1 | 18 ± 3 |
| O[C@@]1(Br)CCC2=CC=N[C@H]21 | 19 ± 3 |
| Br[C@@H]1CCC2=CC=N[C@H]2O1 | 33 ± 3 |
| O=C(Br)[C@@H]1C[C@]12C=NCC2 | 43 ± 3 |
| BrC1=CCC2(CC=NC2)O1 | 63 ± 3 |

**Result**
1